From Matt:

It has been a joy to work with Josh and Eric on this project. To be given by God kindred spirits is no small thing. It’s been my joy to think, dialogue, laugh, and love this project with both of you.

[simulation data, not part of this page]
Isomers, calculated energies in kcal/mol (gas phase, no zero-point energy; best shapes found)

isomer,energy
CC1(C)NC2NN2C1=O,0.0
CC(C)(C#N)N/C=[NH+]\[O-],16.7 ± 0.7
CC1(C)NC2[N-]OC1=[NH+]2,73.1 ± 2.1
CC1(C)NC2N=C1ON2,81.8 ± 0.7


Easiest calculated reactions found for N#C/C=C\B(O)O, by partner (electronic energies, gas phase; reactants and products apart; closed-shell steps only; machine-learned potential)

barrier and reaction energy in kJ/mol
hydrogen cyanide → OB(O)C1C=C=NC=N1   208 ± 3   147 ± 3
ethanol → CCOC(=N)/C=C\B(O)O   247 ± 3   -29 ± 3
methylenetrimethylphosphorane → CP1(C)(C)CC(B(O)O)C1C#N   69 ± 4   -48 ± 4
methanol → COC(CC#N)B(O)O   225 ± 3   -55 ± 3
hydrogen sulfide → N#C/C=C\B(O)S.O   131 ± 2   72 ± 2
ozone → N#C[C@H]1OOO[C@H]1B(O)O   43 ± 3   -189 ± 3
methyl vinyl ether → C=C/C=C\C#N.COB(O)O   234 ± 9   -145 ± 3
dimethylamine → CN(C)C(C#N)CB(O)O   174 ± 3   -68 ± 3


Calculated start, saddle point and product (gas phase, no zero-point energy; machine-learned potential, ±0.8 kcal/mol)

C[O-].N#C/C=C/c1ccccc1 → CO.N#C/[C-]=C/c1ccccc1 (hydrogen transfer between molecules)

22
reactant, positions in Å
C -0.71 0.63 -1.35
C -1.67 0.85 -0.43
C -2.91 1.39 -0.88
N -3.93 1.84 -1.23
C 0.62 0.08 -1.06
C 1.53 -0.07 -2.11
C 2.80 -0.57 -1.90
C 3.19 -0.94 -0.61
C 2.29 -0.80 0.44
C 1.01 -0.29 0.24
H -0.90 0.86 -2.39
H -1.52 0.63 0.68
H 1.22 0.22 -3.11
H 3.49 -0.68 -2.73
H 4.18 -1.34 -0.44
H 2.58 -1.09 1.44
H 0.31 -0.20 1.07
C -2.38 -0.03 2.77
O -1.15 0.22 2.22
H -3.22 0.03 2.04
H -2.66 0.67 3.59
H -2.47 -1.05 3.22

22
transition state, 1.0 kcal/mol above the reactant
C -0.69 0.60 -1.31
C -1.64 0.81 -0.38
C -2.87 1.36 -0.85
N -3.90 1.80 -1.19
C 0.65 0.06 -1.04
C 1.55 -0.09 -2.10
C 2.83 -0.60 -1.89
C 3.23 -0.97 -0.62
C 2.34 -0.83 0.45
C 1.06 -0.32 0.25
H -0.87 0.84 -2.36
H -1.48 0.58 0.89
H 1.24 0.20 -3.09
H 3.51 -0.70 -2.73
H 4.22 -1.37 -0.45
H 2.64 -1.12 1.45
H 0.38 -0.22 1.09
C -2.52 0.06 2.68
O -1.27 0.32 2.15
H -3.32 0.12 1.92
H -2.80 0.77 3.48
H -2.59 -0.95 3.13

22
product, -3.4 kcal/mol relative to the reactant
C -0.66 0.54 -1.36
C -1.58 0.78 -0.40
C -2.82 1.29 -0.84
N -3.89 1.72 -1.09
C 0.68 0.01 -1.11
C 1.58 -0.14 -2.18
C 2.86 -0.64 -1.99
C 3.28 -1.03 -0.72
C 2.39 -0.89 0.35
C 1.12 -0.38 0.16
H -0.86 0.74 -2.42
H -1.38 0.62 1.41
H 1.25 0.16 -3.17
H 3.53 -0.74 -2.84
H 4.27 -1.42 -0.57
H 2.71 -1.19 1.34
H 0.44 -0.29 1.00
C -2.68 0.24 2.79
O -1.36 0.50 2.41
H -3.37 0.33 1.94
H -3.01 0.94 3.57
H -2.79 -0.78 3.20

Changing bonds at start, saddle and product (Å; atoms numbered as listed): C2–H12 1.14, 1.30, 1.83; H12–O19 1.64, 1.30, 1.01
Back to the page.

I want to thank the elders of The Village Church for allowing me the time to think and write. Laboring with you for the glory of Christ and the good of our people is a joy. Your love and care for me and my family is evidence of God’s grace on our lives.

To my family, thank you for allowing me precious time to write, review, and work on what would normally have been your time.

Finally, what a gift it has been to partner with LifeWay on this project. Working with you has been easy and fun. Jedidiah Coppenger is a man-child and has been incredible to work with throughout the entirety of this project.

From Josh:

I am truly humbled to have labored alongside Matt and Eric on this project. Matt, you are on the short list of people who have most impacted my life. I am honored to be in this fight with you and to call you friend. I love you, brother. Eric, who knew what would materialize from our first meeting in New Orleans. God has used you profoundly at key seasons to significantly shape my leadership and ministry. Not only that, you have pushed me to be a better husband and dad. You are a dear friend and brother that I love.

To the elders of The Village Church, thank you for being a covering and encouragement. You men are worthy to be emulated. To the The Village staff, our partnership in the gospel ministry is one of the greatest joys of my life. To the people of The Village, thank you for loving my family so well. It is an honor to serve you. I am wholly undeserving.

[simulation data, not part of this article]
Isomers, calculated energies in kJ/mol (gas phase, no zero-point energy; best shapes found; ±3 kJ/mol)

isomer,energy
CC/C=C\C(=N)CN,0
CC/C=C/C1(N)CN1,62
CCCC1=C(N)CN1,64
CCC=C=C(N)CN,65

isomer,energy
B[C@@H]1C(CF)=C2C(=O)NC[C@H]21,0
[NH2+]=C[C@H]1[BH2-][C@@H]1/C(C=C=O)=C\F,12
B[C@@H]1/C(=C\F)[C@@H]2C(=O)NC[C@@H]12,54
B[C@@H]1/C(=C\F)C(=C=O)[C@H]1CN,79
B[C@@H]1/C(=C\F)C2=C(O)NC[C@H]21,96

isomer,energy
CP(C)C(N)c1ccccc1,0
CP1C[C@@H]2C=CCC=C2[C@@H]1N,78
CP(C)C1C=CC=C/C1=C/N,88
CP(C)[C@@H]1N[C@@]12C=CC=CC2,177
CP(C)[C@@H]1N[C@H]2CC=CC=C21,199

isomer,energy
COC(=O)C(O)c1ccccc1,0
CO/C(O)=C(\O)c1ccccc1,108
COC(=O)[C@@H]1O[C@@]12C=CC=CC2,186

isomer,energy
CC(Cl)C(C)(C)C(=O)Cl,0
CC(C)C(C)(Cl)C(=O)Cl,11
C[C@@H](CCl)[C@@](C)(Cl)C=O,56

isomer,energy
CC/C(=N/C)C(=O)OC,0
CC/C(=N\OC)C(C)=O,124
CCC(=C=O)N(C)OC,257
C=[N+](OC)/C(=C/[O-])CC,310

-----

Calculated reactions (gas phase, no zero-point energy; relative to the pair in contact; from a machine-learned potential, ±0.02 eV)

reaction, barrier (eV)
C[O-].N#C/C=C\Cl>>CO.N#C/[C-]=C\Cl  0.02

-----

Computed reactions and their energies (gas phase, electronic energies; products apart; closed-shell steps only; ±0.6 kcal/mol)

CC(C)(N)C(CCl)OS
- C=C(OS)C(C)(C)N.Cl: reaction energy 16 kcal/mol
- CC(C)=C(CCl)OS.N: reaction energy 16 kcal/mol

A special thanks to Jeremy Treat for his invaluable insights and suggestions. Your influence is throughout this book. Jeremy Pace, your “house analogy” brings clarity to a concept. Andrea Bowman, your administrative gift results in peace and order.

Michael Bleecker, Matt Chandler, Jason Holleman, and Trevor Joy are friends worthy of mention. You consistently encourage, sharpen, and shape me in the gospel as a husband, father, friend, and pastor. I am deeply indebted to each of you.

-- numbers from a calculation --
=====
Partners for CS(=O)(=O)/C=C/C#N: lowest calculated barriers found (gas phase, electronic energies; relative to separate molecules; ±3 kJ/mol)

barrier and reaction energy in kJ/mol
nitrone → CN1C[C@@H](C#N)[C@H](S(C)(=O)=O)O1   10   -136
dimethylborane → CB(C)OS(C)(=O)=CCC#N   54   -92
methyl vinyl ether → CO[C@@H]1CN=C=C[C@H]1S(C)(=O)=O   188   +62
hydrogen fluoride → CS(=O)(O)=CC(F)C#N   155   +125
hydrogen sulfide → CS(=O)(O)=CC(S)C#N   143   +92
formonitrile oxide → CS(=O)(=O)[C@@H]1C=NO[C@H]1C#N   34   -174


Calculated reactions, lowest barriers found (gas phase, electronic energies; relative to separate molecules; from a machine-learned potential, ±0.8 kcal/mol)

reaction, reaction energy, barrier (kcal/mol)
C=C(C)/C=C\C#N.O=CO -> CC1=C[C@@H](C#N)[C@@H](O)OC1 | -7.5 | 40.6
N#C/C=C/c1cccs1.O=CO -> N#CC/C=C1/SC=CC1OC=O | +10.0 | 44.9
N#C/C=C/c1cccs1.O=CO -> O[C@@H]1N=C=C[C@H](c2cccs2)O1 | +54.5 | 59.2
N#C/C=C/c1cccs1.O=CO -> N=C=CC(C(=O)O)c1cccs1 | +4.8 | 71.8
=====
-- end --

Finally, what a gift it has been to partner with LifeWay on this project. Your desire to steward gospel opportunities has been an encouragement to us. In particular, I want to thank Jedidiah Coppenger for his incredible work throughout the entirety of this project. You are clutch.

From Eric:

I am honored to write this book alongside two godly leaders I respect: Matt and Josh. God has used their faith to build mine, and I am grateful for the friendship. I am thankful for a small group of friends of lead/executive pastors who have sharpened me in recent years: Josh, Kevin Peck, David Thompson, and Steve Miller. Working alongside several great theological and publishing minds at LifeWay has served me well already. Thanks to Trevin Wax, Michael Kelley, Sam O’Neal, Alyssa Jones, Micah Carter, and Daniel Davis for your feedback and editing help. In particular, I want to thank Jedidiah Coppenger for his tireless work and commitment to this project.